
Who has a professional development obligation?

(numbers from a calculation from elsewhere)
____________
[R]C(N)(O)CNC(C)=O (loss of ammonia): calculated barriers for 6 substituents R (gas phase, electronic energies; products apart; lowest routes found; ±0.7 kcal/mol)

R = isopropenyl: C=C(C)C(N)(O)CNC(C)=O → C=C(C)C(=O)CNC(C)=O.N

| R | barrier relative to R = H (kcal/mol) | reaction energy (kcal/mol) |
|---|---|---|
| isopropenyl | -3.0 | 6.5 |
| fluoro | -2.2 | 10.0 |
| H | 0.0 | 13.5 |
| 4-aminophenyl | 2.0 | 6.0 |
| dihydroxyboryl | 3.9 | 11.1 |
| mercapto | 7.7 | 5.1 |
(R = H: 38.9 kcal/mol)

-----

Calculated reaction energies (gas phase, no zero-point energy; products apart; closed-shell steps only; machine-learned potential, ±0.6 kcal/mol)

C=CCC[C:1](C=O)([OH:2])[NH2:3]>>C=CCC[C:1](C=O)=[O:2].[NH3:3]
broken C1-N3, O2-H4; formed N3-H4
ΔE = 13 kcal/mol

NC(O)(CC[CH:2]=[CH2:3])[CH:1]=O>>NC1(O)CC[CH2:2][CH2:3][C:1]1=O
broken C1-H4; formed C1-C3, C2-H4
ΔE = -28 kcal/mol

C=CCC[C:1](C=O)([OH:2])[NH2:3]>>C=CCC[C:1](C=O)=[NH:3].[OH2:2]
broken C1-O2, N3-H4; formed O2-H4
ΔE = 14 kcal/mol

C=CCC[C:1](N)([OH:2])[CH:3]=O>>C=CCC[C:1](N)=[O:2].[H:4][H:5].[O+]#[C-:3]
broken C1-C3, O2-H4, C3-H5; formed H4-H5
ΔE = 11 kcal/mol

C=CCCC(O)([NH2:1])[CH:2]=[O:3]>>C=CCC[C@@]1(O)[NH:1][C@H:2]1[OH:3]
broken N1-H4; formed N1-C2, O3-H4
ΔE = 22 kcal/mol

CO[P:1](OC)[O:2][CH2:3]c1ccco1>>CO[P:1](OC)(=[O:2])[CH2:3]c1ccco1
broken O2-C3; formed P1-C3
ΔE = -34 kcal/mol

CO[P:3](OCc1ccco1)[O:2][CH3:1]>>CO[PH:3]OCc1ccco1.[CH2:1]=[O:2]
broken C1-H4, O2-P3; formed P3-H4
ΔE = 42 kcal/mol

COP(OC)O[CH2:1][c:2]1ccc[o:3]1>>COP(OC)O/[CH:1]=[CH:2]\C=C/C=[O:3]
broken C1-H4, C2-O3; formed C2-H4
ΔE = 12 kcal/mol

COP(OC)OCc1c[cH:1][cH:2][o:3]1>>COP(OC)OCC(C=[C:1]=[CH2:2])=[O:3]
broken C1-H4, C2-O3; formed C2-H4
ΔE = 26 kcal/mol

COP(OC)OC[c:1]1[cH:2]cc[o:3]1>>COP(OC)OC[CH:1]=[C:2]=CC=[O:3]
broken C1-O3, C2-H4; formed C1-H4
ΔE = 30 kcal/mol

COCC[C:1](CN)([OH:2])[NH2:3]>>COCC[C:1](CN)=[O:2].[NH3:3]
broken C1-N3, O2-H4; formed N3-H4
ΔE = 10 kcal/mol

COCC[C:1](CN)([OH:2])[NH2:3]>>COCC[C:1](CN)=[NH:3].[OH2:2]
broken C1-O2, N3-H4; formed O2-H4
ΔE = 16 kcal/mol

COC[CH2:3][C:1](O)(CN)[NH2:2]>>COC/[CH:3]=[C:1](\O)CN.[NH3:2]
broken C1-N2, C3-H4; formed N2-H4
ΔE = 20 kcal/mol

COCC[C:1](O)([NH2:2])[CH2:3]N>>COCC[C:1](O)=[NH:2].N[CH3:3]
broken C1-C3, N2-H4; formed C3-H4
ΔE = 16 kcal/mol

COC[CH2:3][C:1](O)(CN)[NH2:2]>>COC[CH3:3].NC[C:1](O)=[NH:2]
broken C1-C3, N2-H4; formed C3-H4
ΔE = 12 kcal/mol
____________
(end of the data)

All faculty with a teaching assignment have a staff development responsibility. Everyone else (non-teaching faculty, classified, confidential, management) is welcome and invited to attend Staff Development Day activities.

What is my obligation?

“The total flex day obligation for the academic year shall equal the total teaching obligation (or equated load assignment) from which the instructor is released plus those out of classroom hours of responsibilities which will no longer need to be performed as the result of being released from classroom instruction.” In addition, “at least 40% of such hours will be in attendance at regularly scheduled workshops on the designated Professional Days…”  

Calculated reactions, lowest barriers found (gas phase, no zero-point energy; products apart; ±3 kJ/mol)

product, barrier, reaction energy (kJ/mol)

# CN(C)CC(N)(O)S(C)(=O)=O
CN(C)CC(N)=O.CS(=O)O	84	13
CN(C)CC([NH3+])([O-])S(C)(=O)=O	149	72  ([1,3] hydrogen shift)
CN(C)CC(=O)S(C)(=O)=O.N	185	72  (loss of ammonia)
C=S(=O)(O)C(N)(O)CN(C)C	262	191  ([1,3] hydrogen shift)


# NC(O)CB(O)O
N.O=CCB(O)O	177	46  (loss of ammonia)
C=CO.NB(O)O	209	20
NC1CB(O)O1.O	213	137  (loss of water)
N/C=C\B(O)O.O	253	51  (loss of water)
N=CCB(O)O.O	256	51  (loss of water)
N/C=C/B(O)O.O	259	58  (loss of water)
CC(N)O.O=BO	303	127
CB(O)O.NC=O	312	24
CB(O)O.N=CO	407	69


# CC(C)(C)C(N)(O)CCC#N
CC(C)(C)C(=O)CCC#N.N	164	21  (loss of ammonia)
CC(C)(C)C(=N)CCC#N.O	219	41  (loss of water)
CC(C)(C)C1(N)CCC(=N)O1	273	-26
CC(C)(C)C(=N)O.CCC#N	388	26
CC(C)C.N#CCCC(=N)O	399	38
CC(C)(C)C(N)(O)CC=C=N	401	109


# NC(O)(CCCl)OC(F)(F)F
NC(=O)CCCl.OC(F)(F)F	56	-28
N=C(O)CCCl.OC(F)(F)F	106	22
N.O=C(CCCl)OC(F)(F)F	150	10  (loss of ammonia)
C=CC(N)(O)OC(F)(F)F.Cl	261	85  (loss of hydrogen chloride)
N=C(CCCl)OC(F)(F)F.O	262	53  (loss of water)


# N#CCC(N)(O)CC(=O)O
N.N#CCC(=O)CC(=O)O	161	57  (loss of ammonia)
C=C(O)O.N#CCC(=N)O	221	165
C=C=N.N=C(O)CC(=O)O	226	163
N#CCC(=N)CC(=O)O.O	250	70  (loss of water)
N#CCC(=O)CC(N)=O.O	258	49  (loss of water)


# CC(C)(C)CC(N)(O)CCl
CC(C)(C)CC(=O)CCl.N	157	32  (loss of ammonia)
CC(C)(C)CC(=N)CCl.O	219	45  (loss of water)
CC(C)(C)/C=C(/O)CCl.N	315	84  (loss of ammonia)


# NC(O)(CB(O)O)CC(=O)O
N.O=C(O)CC(=O)CB(O)O	155	48  (loss of ammonia)
N/C(=C\C(=O)O)CB(O)O.O	221	31  (loss of water)
NC1(CB(O)O)CC(O)(O)O1	233	89
N=C(CB(O)O)CC(=O)O.O	268	52  (loss of water)
N.O=C(O)C/C(O)=C/B(O)O	274	55  (loss of ammonia)
CB(O)O.N=C(O)CC(=O)O	407	63


# CSCC(N)(O)F
CSCC(N)=O.F	93	-3  (loss of hydrogen fluoride)
CSCC(=N)O.F	159	47  (loss of hydrogen fluoride)
CSCC(=O)F.N	169	35  (loss of ammonia)
CSCC(=N)F.O	266	76  (loss of water)
-- end --

“Part-time temporary faculty shall participate in flex-day activities on the same basis as their weekly teaching assignments. For example, if the instructor has an assignment of teaching three hours in-class and Professional Days on that day, he/she shall participate and report 3 hours of flex activities…. The remaining obligation may be satisfied either by participation in additional scheduled workshops or by independent staff development projects approved by the faculty member’s assistant dean.”

[R]C(N)(O)CC (loss of water): calculated barriers for 5 substituents R (gas phase, electronic energies; lowest routes found)

R = fluoromethyl: CCC(N)(O)CF → CCC(=N)CF.O

barrier, kJ/mol
CCC(N)(O)C1CC1 → CCC(=N)C1CC1.O: 214 ± 2
CCC(N)(O)c1ccc(OC)cc1 → CCC(=N)c1ccc(OC)cc1.O: 218 ± 4
CCC(N)O → CCC=N.O: 227 ± 1
CCC(N)(O)CF → CCC(=N)CF.O: 229 ± 2
CCC(N)(O)c1ccc(C(F)(F)F)cc1 → CCC(=N)c1ccc(C(F)(F)F)cc1.O: 230 ± 4

* * *

Calculated reactions (gas phase, electronic energies; closed-shell steps only; ±0.5 kcal/mol)

reactant: C=CC(=C)C(C)(CC)NO
product: C/C=C1\CONC1(C)CC
barrier: 74.2 kcal/mol

reactant: C=CC(=C)C(C)(CC)NO
product: C=CC(=C)C(C)CC.N=O
barrier: 102.6 kcal/mol

* * *

reactant: CN1CNCC1O
product: CNCNCC=O
barrier: 34.6 kcal/mol

reactant: CN1CNCC1O
product: [CH2-][NH2+]CN(C)C=O
barrier: 56.8 kcal/mol

reactant: CN1CNCC1O
product: C=NCC(O)NC
barrier: 69.4 kcal/mol

reactant: CN1CNCC1O
product: C[NH+]1CN[CH-]C1O
barrier: 83.0 kcal/mol

reactant: CN1CNCC1O
product: CNCN(C)C=O
barrier: 87.5 kcal/mol

reactant: CN1CNCC1O
product: CN1CNC(O)C1
barrier: 98.2 kcal/mol

* * *

reactant: CC(C)C(C)(CCCl)NN
product: C=CC(C)(NN)C(C)C.Cl
barrier: 59.3 kcal/mol

reactant: CC(C)C(C)(CCCl)NN
product: CC(C)=C(C)CCCl.NN
barrier: 82.6 kcal/mol

* * *

[R]C(N)(O)CC(C)(C)C (loss of ammonia): calculated barriers against R (gas phase, no zero-point energy; products apart; lowest routes found; from a machine-learned potential, ±3 kJ/mol)

R = cyclopropyl: CC(C)(C)CC(N)(O)C1CC1 → CC(C)(C)CC(=O)C1CC1.N

| R | barrier (kJ/mol) | reaction energy (kJ/mol) |
|---|---|---|
| chloromethyl | 157 | 32 |
| isopropenyl | 159 | 5 |
| ethyl | 163 | 12 |
| H | 170 | 38 |
| propargyl | 170 | 26 |
| cyclopropyl | 183 | 4 |
-- end --

For example, if you are scheduled to teach a four-hour class on a flex day, then your staff development obligation is four hours for that day. If you have two classes that meet for an hour and a half each, on Mondays and Wednesdays, and the Flex Day falls on Wednesday, then your obligation is three hours for that Wednesday.

Your staff development obligation for the spring is computed in the same way as the fall. Any extra hours you accrue in the fall will be credited towards your spring obligation that same academic year. The obligation is yearly: what you owe for the fall plus what you owe for the spring.

Part-time temporary faculty shall participate in a flex-day activity on the same basis as their weekly teaching assignments. For example, if the instructor has an assignment of teaching three hours in-class and Professional Days on that day, he/she shall participate and report 3 hours of flex activities. Obligations of 3 equated hours or fewer equated hours shall be satisfied by participation in regularly scheduled workshops on the designated Professional Day(s). If the obligation exceeds 3 hours, the faculty member must satisfy his/her obligation by participating in at least 3 hours of regularly scheduled workshops on the designated Professional Day(s). The remaining obligation may be satisfied either by participation in additional scheduled workshops or by independent staff development projects approved by the faculty member’s dean.

From PFT Contract, Appendix, A5.B: “At least 40% of such hours (professional development) will be in attendance at regularly scheduled workshops on the designated Professional Days.”

For faculty with online courses, their obligation is 3/5 of their load. For example, an online class that is 5 units would obligate a faculty member to 3 hours of professional development.

